Minimum Wage Sources for your Essay

Minimum Wage the Case Against

S., poverty rates have not been substantially reduced (Joint Economic Committee, 1995)

Minimum Wage the Case Against

The majority of minimum wage earners were working part-time, defined as less than 20 hours/week (Turner, 1999). Of all minimum wage workers, only 15% are living at or below the poverty line (Kersey, 2004)

Minimum Wage the Case Against

Scholars and economists have conflicting answers to those questions. Some will argue that reducing the minimum wage will actually increase employment opportunities, but others present evidence to the contrary (Krugman, 2009)

Minimum Wage the Case Against

In addition, increases in the minimum wage are associated with an earlier age for leaving school." (Neumark, 1995) Thus, even at the earliest stages of employment, the minimum wage is seen to favor more highly skilled workers at the direct expense of the very people it is designed to protect

Minimum Wage the Case Against

In addition, increases in the minimum wage are associated with an earlier age for leaving school." (Neumark, 1995) Thus, even at the earliest stages of employment, the minimum wage is seen to favor more highly skilled workers at the direct expense of the very people it is designed to protect

Minimum Wage Is There Anything

The social case for maintaining a minimum wage is clear. When people work hard, they deserve to be able to survive, and to take care of their families (Greene, 2013)

Minimum Wage Is There Anything

Rewarding people for the work they contribute is the least our society can do. There is also a strong economic case for the minimum wage (Romer, 2013)

Minimum Wage Laws Have Always Had a

First, there is the issue of reconciling increased labor costs with static production profits. According to the research, "Minimum wage increases make unskilled workers more expensive relative to all other factors of production," (Gorman 2008)

Raising Minimum Wage Relates Supply Demand Analysis.

25 per hour). This has meant that the $5-foot-longs are simply not profitable in San Francisco" (Cahill 2012)

Raising Minimum Wage Relates Supply Demand Analysis.

15 to $7.25 -- increases in the minimum wage did not cause employment declines" (Hall & Gable 2012)

Raising Minimum Wage Relates Supply Demand Analysis.

But the effects of raising the minimum wage would seem to be relatively small in terms of the impact on the American economy. Only 1 to 2% of people are earning minimum wage "and they make up only about 5% of the workforce nationally" (Kaste 2012)

Raising Minimum Wage Relates Supply Demand Analysis.

The minimum amount of hours working on minimum wage that can afford a two bedroom apartment is 70 hours per week, while the more 'attractive' states, like California, Florida, and New York require over 88 work hours per week. If you're wondering, there are only 168 hours in a week" (Plafke 2012)

Raising Minimum Wage Relates Supply Demand Analysis.

In addition to the Keynesian argument in support of the minimum wage there is also the efficiency wage argument which states that "businesses may take steps to improve production processes, workplace training etc. If they know that they must pay at least the statutory pay floor" which also improves productivity and has a stimulating effect (Riley, 2012)

Raising Minimum Wage Relates Supply Demand Analysis.

But a raise is much more overdue than that. If we look at the minimum wage 44 years ago, and simply adjust it for inflation, it would be more than $10 today" (Weisbrot 2012)

HR Management and Minimum Wage in Hong Kong

When doing so, the Commission must have regard to the need to maintain an appropriate balance between the objectives of forestalling excessively low wages and minimizing the loss of low-paid jobs and to sustain Hong Kong's economic growth and competitiveness." (Lovells, et al

Price Floor the Minimum Wage

If the minimum wage is increased without a corresponding increase in worker productivity, then more workers at the low end of the wage scale become unprofitable. The predicted result is a decrease in demand for such low end workers (Henderson, 2006)

Price Floor the Minimum Wage

In many parts of the nation -- current recession notwithstanding -- even fast food outlets must pay higher than the minimum wage to attract workers. Companies that benefit in other ways from higher wages are already paying those wages (Krugman, 1998) For workers, an increase in the minimum wage means better wages for most

Minimum Wage

Cons to Raising Minimum Wage Just as there are good reasons to raise minimum wage there are also reasons that it should remain the same. The largest one of these is the fact that every time minimum wage goes up it is not long before prices also rise (Brown, 1988)

Minimum Wage

However, there are cons that will be discussed in the next section that relate to this raising of money. Another good reason to raise the minimum wage is that these individuals that now have more money will be inclined to spend that money on more goods and services which will help businesses and the struggling economy (Burkhauser, Couch, & Wittenburg, 1996)

Minimum Wage Supporters of the

This is a commonly accepted view by most economic experts. According to a 1978 article in American Economic Review, 90% of the economists surveyed agreed that the minimum wage increases unemployment among low-skilled workers (Kearl, J

== Request ==
One line further on contains "energy 278". Quote it in full.

== Material ==
=====
Lowest calculated barriers found (electronic energies, gas phase; reactants and products apart; closed-shell steps only)

Start: C/N=C(/N)CCN
- CNC(=N)CCN: ΔE = -14 ± 2 kJ/mol, activation energy 189 ± 2 kJ/mol

Start: CN(N)SN.O=C1CC1OP
- CN(NC(=O)CCOP)SN: ΔE = -269 ± 3 kJ/mol, activation energy 106 ± 3 kJ/mol

Start: CSC1=C(N)N/C(=C/O)O1
- CSc1oc(CO)nc1N: ΔE = -113 ± 3 kJ/mol, activation energy 242 ± 3 kJ/mol
- CSC1=C([NH-])[NH2+]/C(=C/O)O1: ΔE = 184 ± 3 kJ/mol, activation energy 278 ± 3 kJ/mol

Start: CC[C@@]1(N)[C@H]2CSN21
- C/C=C(\N)C1CSN1: ΔE = -54 ± 2 kJ/mol, activation energy 190 ± 3 kJ/mol
- C/C=C(/N)C1CSN1: ΔE = -45 ± 2 kJ/mol, activation energy 198 ± 3 kJ/mol

Start: CC1=NC=CCC1=O
- CC1N=CC=CC1=O: ΔE = 2 ± 2 kJ/mol, activation energy 179 ± 3 kJ/mol
- CC1=[N+]=CCC=C1[O-]: ΔE = 148 ± 9 kJ/mol, activation energy 185 ± 2 kJ/mol
- C=C/C=N\C(C)=C=O: ΔE = 134 ± 2 kJ/mol, activation energy 193 ± 2 kJ/mol
- Cc1ncccc1O: ΔE = -85 ± 2 kJ/mol, activation energy 236 ± 2 kJ/mol
- C=C1N=CCCC1=O: ΔE = 10 ± 2 kJ/mol, activation energy 282 ± 2 kJ/mol
- C=C1NC=CCC1=O: ΔE = 12 ± 2 kJ/mol, activation energy 289 ± 2 kJ/mol
- C[C@@]12N[C@@H]1C=CC2=O: ΔE = 65 ± 2 kJ/mol, activation energy 323 ± 3 kJ/mol

Start: ON1CC[SiH2]C1
- C=NCC[SiH2]O: ΔE = -233 ± 2 kJ/mol, activation energy 153 ± 2 kJ/mol
- C1=NCC[SiH2]1.O: ΔE = -94 ± 2 kJ/mol, activation energy 230 ± 2 kJ/mol
- C1=NC[SiH2]C1.O: ΔE = -105 ± 2 kJ/mol, activation energy 259 ± 2 kJ/mol
- OCN1C[SiH2]C1: ΔE = -35 ± 2 kJ/mol, activation energy 354 ± 9 kJ/mol
- CC[SiH2]CN=O: ΔE = 49 ± 2 kJ/mol, activation energy 434 ± 2 kJ/mol

Start: C1=NCOC2=NCC=C12
- C1=NCOC2=C1CC=N2: ΔE = 16 ± 3 kJ/mol, activation energy 127 ± 3 kJ/mol
- C=NC=C=CCN=C=O: ΔE = 120 ± 3 kJ/mol, activation energy 239 ± 3 kJ/mol

Start: CC1=CC1N=N
- CC1=CC1.N#N: ΔE = -197 ± 2 kJ/mol, activation energy 72 ± 2 kJ/mol
- CC1C=C1.N#N: ΔE = -183 ± 2 kJ/mol, activation energy 87 ± 2 kJ/mol
- Cc1ccn[nH]1: ΔE = -314 ± 2 kJ/mol, activation energy 153 ± 2 kJ/mol
- C=C=C/C=N/N: ΔE = -84 ± 2 kJ/mol, activation energy 225 ± 2 kJ/mol
=====

== Reply ==
- CSC1=C([NH-])[NH2+]/C(=C/O)O1: ΔE = 184 ± 3 kJ/mol, activation energy 278 ± 3 kJ/mol